Bob Carter of Dignity

Posted by Censor Librorum on Mar 21, 2010 | Categories: Dissent, Faith, History, Lesbians & Gays

What follows is simulation data that someone left in the piece.
+++
Calculated reaction path (gas phase, no zero-point energy; from a machine-learned potential, ±0.6 kcal/mol)

C=NC(OC)C(C)C → C/N=C/C(C)C.C=O (loss of formaldehyde)

Reactant (Å):
C 2.143 -0.815 0.133
N 0.897 -1.004 0.000
C 0.030 0.067 0.472
O -0.940 -0.447 1.342
C -0.392 -0.920 2.555
C -0.694 0.727 -0.697
C 0.297 1.419 -1.623
C -1.566 -0.262 -1.458
H 2.560 0.085 0.597
H 2.837 -1.567 -0.227
H 0.627 0.828 1.006
H 0.184 -0.134 3.053
H 0.252 -1.786 2.396
H -1.229 -1.206 3.186
H -1.335 1.485 -0.239
H -0.234 2.015 -2.366
H 0.904 0.686 -2.156
H 0.968 2.083 -1.076
H -0.952 -1.045 -1.901
H -2.291 -0.731 -0.798
H -2.102 0.249 -2.258

Transition state (Å), 44.4 kcal/mol above it:
C 1.715 -1.247 0.923
N 0.882 -0.895 -0.076
C 0.295 0.273 0.154
O -0.848 -0.223 1.504
C -0.258 -0.842 2.468
C -0.661 0.845 -0.850
C 0.140 1.626 -1.893
C -1.526 -0.223 -1.499
H 2.328 -0.480 1.409
H 2.189 -2.219 0.843
H 0.824 1.018 0.759
H 0.231 -0.251 3.248
H 0.860 -1.406 1.927
H -0.707 -1.784 2.793
H -1.297 1.544 -0.303
H -0.533 2.112 -2.598
H 0.790 0.952 -2.451
H 0.761 2.395 -1.432
H -0.908 -0.928 -2.051
H -2.082 -0.777 -0.746
H -2.231 0.239 -2.190

Product (Å), at 6.5 kcal/mol:
C 1.937 -1.259 1.298
N 0.818 -0.921 0.438
C 0.718 0.291 0.074
O -2.269 0.240 1.914
C -1.560 -0.690 2.212
C -0.364 0.800 -0.830
C 0.270 1.646 -1.933
C -1.229 -0.308 -1.404
H 2.572 -0.400 1.537
H 2.539 -2.023 0.808
H 1.446 1.040 0.414
H -0.753 -0.583 2.952
H 1.560 -1.692 2.225
H -1.682 -1.684 1.762
H -0.989 1.458 -0.215
H -0.499 2.107 -2.552
H 0.894 1.024 -2.577
H 0.893 2.440 -1.522
H -0.622 -0.994 -1.996
H -1.713 -0.883 -0.619
H -1.999 0.117 -2.045

Bond lengths, start to saddle to product (Å; atoms in order): C3–O4 1.40, 1.84, 3.51; C5–H13 1.09, 1.36, 3.28; C1–H13 3.10, 1.33, 1.09


C/C=C1\CCC(C)B1C → C=CCC/C(BC)=C\C

Reactant (Å):
C 1.328 -1.331 2.719
C 1.409 -0.757 1.342
C 0.376 -0.441 0.544
C -1.095 -0.629 0.868
C -1.800 -0.616 -0.500
C -0.997 0.348 -1.393
C -1.390 1.812 -1.122
B 0.489 0.158 -0.885
C 1.785 0.552 -1.664
H 0.301 -1.506 3.029
H 1.877 -2.272 2.780
H 1.791 -0.652 3.437
H 2.412 -0.576 0.966
H -1.305 -1.540 1.430
H -1.448 0.207 1.480
H -2.854 -0.341 -0.420
H -1.758 -1.620 -0.927
H -1.156 0.143 -2.453
H -0.843 2.497 -1.770
H -1.182 2.100 -0.089
H -2.457 1.961 -1.294
H 2.711 0.456 -1.097
H 1.871 -0.071 -2.560
H 1.714 1.580 -2.031

Transition state (Å), 34.0 kcal/mol above it:
C 1.053 -1.748 2.437
C 1.225 -0.762 1.311
C 0.232 -0.170 0.639
C -1.233 -0.445 0.879
C -1.832 -0.569 -0.525
C -1.139 0.454 -1.403
C -1.073 1.794 -1.033
B 0.431 0.796 -0.613
C 1.626 0.699 -1.668
H 0.371 -2.555 2.164
H 2.004 -2.201 2.709
H 0.649 -1.274 3.333
H 2.246 -0.519 1.032
H -1.425 -1.328 1.488
H -1.688 0.402 1.404
H -2.916 -0.442 -0.536
H -1.614 -1.561 -0.920
H -0.932 0.209 -2.434
H -0.805 2.546 -1.760
H 0.391 1.964 -0.173
H -1.591 2.153 -0.156
H 2.585 0.929 -1.199
H 1.707 -0.304 -2.090
H 1.509 1.398 -2.500

Product (Å), at 26.6 kcal/mol:
C 0.627 -2.438 1.287
C 1.098 -1.087 0.852
C 0.353 0.027 0.681
C -1.147 -0.002 0.886
C -1.885 -0.630 -0.299
C -1.865 0.156 -1.576
C -1.487 1.426 -1.719
B 1.081 1.354 0.366
C 2.482 1.478 -0.315
H -0.420 -2.448 1.576
H 0.762 -3.159 0.478
H 1.223 -2.797 2.128
H 2.165 -1.013 0.673
H -1.401 -0.569 1.783
H -1.514 1.012 1.051
H -2.929 -0.808 -0.025
H -1.459 -1.618 -0.496
H -2.212 -0.377 -2.454
H -1.524 1.908 -2.686
H 0.521 2.374 0.660
H -1.138 2.024 -0.888
H 3.115 2.215 0.180
H 3.038 0.550 -0.439
H 2.299 1.881 -1.317
+++

Jesuit priest Bob Carter’s   obituary appeared in the New York Times on March 15, 2010. He was 82 when he died.   I hadn’t heard about him in years, even through grapevine gossip from old Dignity friends.

Probably the last time I saw him was in the early ’90s at a Dignity event.   I was part of a panel for Dignity New York’s 20th or 25th anniversary.   They invited all the “outlaws” and other colorful characters   from the past to bring their remembrances. Andy Humm was there and a member of the panel with me. I remember I sat next to John McNeill. I dressed up.   It was probably the first and only time I was in a skirt at Dignity.

Bob Carter must have been on the panel, too.   He was very much in the same mold as McNeill.   He was a strong voice for gays in the Church, but “gay” meant “gay men.”   McNeill didn’t have much use for women, and neither did Bob Carter.

McNeill had, as I recall, had one tiny section dedicated to the issues facing lesbians in the Catholic church in his famous and seminal book, The Church and the Homosexual. McNeill said, “I don’t know very much about lesbians, so I can’t write about them.” Unfortunately, he didn’t try to learn either.   Mainly, I think, because women weren’t part of his life and he wasn’t particularly interested in them or struggles relevant to them, namely inclusive language and priesthood.

A lot had changed since those heady and turbulent days of the ’80s.   Many Dignity members from that time had died from AIDS. Dignity had changed a lot of its language and attitudes to be more inclusive and welcoming of lesbian Catholics.   Being thrown out of St. Francis Xavier Church had an impact.   Not being able to congregate in a Catholic church with other priests, ex-seminarians and gay Catholic men helped to torpedo the homophile aspect of Dignity and bring them out into the wider world of outsiders. Once that happened it became a friendlier place to women, although it’s still mostly men.   However, that’s not Dignity’s fault.   By the late ’80s and 1990s most Catholic lesbians had given up on organized religion as too sexist and homophobic.

The Times obituary was a very good article on Carter and there is little I can add to it.   You can read it here.

A picture of him marching in a gay pride day parade in full Roman collar with three other priests was used in the obituary. I would guess that photo was taken in 1981 or 1982.   I remember it well — I was marching with them as part of Dignity New York.   Besides Bob Carter and Fr. McNeill, Fr. Bernie Lynch marched in his collar, and another priest from Dignity who I recognize, but can’t member his name.   I recall that he was a nice guy. bob carter

I can’t emphasize enough how incredibly brave it was for those four men to march at the head of the Dignity chapter in full Roman collars.   It was a deliberate statement: we are Catholic priests.   We are ministering to and members of an organization dedicated to full inclusion of gays in the Church.   That active clergy expressed solidarity with gay and lesbian Catholics (just as Sr. Jeannine Gramick and Fr. Bob Nugent did with New Ways Ministry), gave heart to a generation of gay Catholic activists, their families and friends, and lent a certain credibility and sanction to efforts to change the church.

+++
Easiest reactions found, calculated (gas phase, no zero-point energy; reactants and products apart; closed-shell steps only; machine-learned potential, ±2 kJ/mol)

CC#C[C@@H](S)[C@H](N)F
- CC#C/C(S)=C/N.F: barrier 181 kJ/mol, reaction energy 44 kJ/mol  (loss of hydrogen fluoride)
- CC#CC(S)C=N.F: barrier 195 kJ/mol, reaction energy 76 kJ/mol  (loss of hydrogen fluoride)
- CC=C=CS.N=CF: barrier 242 kJ/mol, reaction energy 93 kJ/mol
- C/C=C1/S[C@H]1[C@H](N)F: barrier 265 kJ/mol, reaction energy -32 kJ/mol
- C=C=C=CC(N)F.S: barrier 295 kJ/mol, reaction energy 134 kJ/mol  (loss of hydrogen sulfide)

CC(=O)C1C=C([SiH3])C1
- C=C([SiH3])/C=C/C(C)=O: barrier 133 kJ/mol, reaction energy -49 kJ/mol  (ring opening)
- C[C@@H]1O[C@H]2C([SiH3])=C[C@@H]12: barrier 330 kJ/mol, reaction energy 100 kJ/mol

C#CCC(Cl)=C=CN
- C#CC/C(Cl)=C/C=N: barrier 194 kJ/mol, reaction energy -77 kJ/mol  ([1,3] hydrogen shift)
- C=C1CC1(Cl)C#CN: barrier 213 kJ/mol, reaction energy 35 kJ/mol

C1=C(C2CC2)C1.CNP(N)CBr
- CNP(N)[C@@H](Br)[C@H]1C[C@@H]1C1CC1: barrier 360 kJ/mol, reaction energy -201 kJ/mol  (addition)
+++

I will always remember that march, and the applause and roars of approval as the Dignity banner was proudly carried down Fifth Avenue to the Village.   The four priests and Dignity group were applauded the entire line of the march. We applauded back at demonstrations of support.

Bob, (it was never Father Bob) saw no contradiction in being Christian and homosexual:   “Since Jesus had table fellowship with social outcasts and sinners, those rejected by the religious establishment of his time, I consider myself to have been most fully a Jesuit, a ‘companion of Jesus,’ when I came out publicly as a gay man, one of the social rejects of my time. It was only by our coming out that society’s negative stereotypes would be overcome and we would gain social acceptance.”

(a data listing from elsewhere)
/*
Substituent effects on [R]C1=CC(CC(C)=O)C1 (ring opening), calculated (gas phase, electronic energies; lowest routes found; from a machine-learned potential)

R = 2-oxopropyl: CC(=O)CC1=CC(CC(C)=O)C1 → C=C(/C=C/CC(C)=O)CC(C)=O

| R | barrier (kJ/mol) | reaction energy (kJ/mol) |
|---|---|---|
| 2-oxopropyl | 154 ± 2 | -35 ± 2 |
| H | 142 ± 1 | -47 ± 1 |
| chloro | 150 ± 3 | -34 ± 3 |
| propynyl | 149 ± 2 | -35 ± 2 |
| ethynyl | 148 ± 2 | -34 ± 2 |
| fluoro | 147 ± 3 | -40 ± 3 |
| acetyl | 148 ± 2 | -19 ± 2 |
| cyanomethyl | 154 ± 3 | -39 ± 3 |


Lowest calculated barriers found (gas phase, electronic energies; products in contact; closed-shell steps only)

Reactant: C=C(SC)C1CCC1
Product: C=CCCC(=C)SC
Barrier: 72.0 ± 2.1 kcal/mol
Reaction energy: -2.9 ± 0.6 kcal/mol

Reactant: C=C(SC)C1CCC1
Product: C=CC(C)C(=C)SC
Barrier: 80.8 ± 2.1 kcal/mol
Reaction energy: -2.1 ± 0.6 kcal/mol

Reactant: CC1=NC(=S)COCC1
Product: C[C@H]1CCO[C@H]2SC2=N1
Barrier: 47.7 ± 0.6 kcal/mol
Reaction energy: +15.8 ± 0.6 kcal/mol

Reactant: CC1=NC(=S)COCC1
Product: CC1=NC(S)=COCC1
Barrier: 52.5 ± 0.6 kcal/mol
Reaction energy: +4.4 ± 0.6 kcal/mol

Reactant: CC1=NC(=S)COCC1
Product: C=C(S)/N=C(/C)CC=O
Barrier: 54.0 ± 0.6 kcal/mol
Reaction energy: +4.7 ± 0.6 kcal/mol

Reactant: CC1=NC(=S)COCC1
Product: C/C(CC=O)=N/C1CS1
Barrier: 62.1 ± 0.7 kcal/mol
Reaction energy: +5.7 ± 0.6 kcal/mol

Reactant: CC1=NC(=S)COCC1
Product: C=C(C)/N=C1/COCS1
Barrier: 72.9 ± 0.7 kcal/mol
Reaction energy: +2.4 ± 0.6 kcal/mol

Reactant: CC1=NC(=S)COCC1
Product: CC1=[NH+]C([S-])=COCC1
Barrier: 77.3 ± 0.6 kcal/mol
Reaction energy: +19.9 ± 0.6 kcal/mol

Reactant: N#CC([O-])O
Product: O=CO.[C-]#N
Barrier: 5.4 ± 0.3 kcal/mol
Reaction energy: -6.3 ± 0.3 kcal/mol

Reactant: CC1=C([Si@H](O)[C@@H](C)N)[C@H](C)C1
Product: C=C(C)/C(=C/C)[Si@H](O)[C@@H](C)N
Barrier: 36.6 ± 0.8 kcal/mol
Reaction energy: -3.8 ± 0.8 kcal/mol

Reactant: CC1=C([Si@H](O)[C@@H](C)N)[C@H](C)C1
Product: CC[NH2+][Si@@H]([O-])C1=C(C)C[C@H]1C
Barrier: 69.5 ± 0.8 kcal/mol
Reaction energy: +5.5 ± 0.8 kcal/mol

Reactant: CC1=C([Si@H](O)[C@@H](C)N)[C@H](C)C1
Product: C[C@@H]1C[C@]2(C)C[C@@H](N)[Si@@H](O)[C@@H]12
Barrier: 102.5 ± 0.8 kcal/mol
Reaction energy: +1.8 ± 0.8 kcal/mol


Computed reactions and their energies (gas phase, electronic energies; products apart; closed-shell steps only; ±0.6 kcal/mol)

Start: C[SiH]1C2=C1C(=S)ON2

| product | reaction energy (kcal/mol) | kind |
|---|---|---|
| C[SiH]1SC(=O)C1=C=N | -82.0 |  |
| C[SiH]1C(=N)/C1=C1\OS1 | 17.6 | [1,5] shift of a group |
| C/[SiH]=C1\C=NOC1=S | -25.3 |  |

---

Start: C[Si](C)(C)C1=C[C@H]([C@@H]2CO2)C1

| product | reaction energy (kcal/mol) | kind |
|---|---|---|
| C=C(/C=C/C1CO1)[Si](C)(C)C | -9.7 | ring opening |
| C=C(/C=C\C1CO1)[Si](C)(C)C | -7.1 | ring opening |
| C[Si](C)(C)C1=C/C(=C/CO)C1 | -13.3 |  |
| C[Si](C)(C)C1=CC(CC=O)C1 | -22.2 |  |

---

Start: C[C@H]1CS[C@H](C)[C@@](C)(S)C1

| product | reaction energy (kcal/mol) | kind |
|---|---|---|
| CC1=C(C)SCC(C)C1.S | 18.3 | loss of hydrogen sulfide |
| C=C1C[C@@H](C)CS[C@@H]1C.S | 21.3 | loss of hydrogen sulfide |
| C=C[C@@](C)(S)C[C@@H](C)CS | 26.3 |  |
| CC(=S)C(C)SCC(C)C | 15.9 |  |
| CCSCC(C)CC(C)=S | 19.7 |  |

---

Start: C/C=N\C(O)=C(\C)SCCl

| product | reaction energy (kcal/mol) | kind |
|---|---|---|
| C[C@H]1N=C(O)[C@]1(C)SCCl | -3.4 | ring closure (ring of 4) |
| C=C/N=C(/O)C(C)SCCl | -5.4 | [1,5] hydrogen shift |
| CC(=S)/C(O)=N\C(C)CCl | -12.2 | [1,5] shift of a group |
*/

That statement was vintage Bob Carter: the bravery and the homophile self-centeredness.   That is what the men Bob Carter ministered to in the ’70s and ’80 wanted more than anything–a church that would accept them totally for who they were.   For the most part, they were faithful, devout, traditionalist Catholics in every way – except for the fact that they were gay.

So I applaud Bob Carter for the work he did.   I just wish he would have taken his gay activism up a notch to address the injustices lesbian Catholics had to face – the lack of access to power, and the lack of visibility in liturgical language.

As a Dignity New York board member, Bob Carter approved women speaking from the pulpit, so long as their sermons were called “non-homilies.”   The homily was only reserved for priests. Gay or not.